It’s strange to think that, barely two years ago, we weren’t allowed to gather in groups of more than 10 people.

Now, having recently welcomed hundreds of people each night into the Hervey Bay Boat Club Christmas Lights Spectacular, those days thankfully feel like a distant memory.

The past few years have taught us many things, but perhaps most significantly, they have reminded us of the power and importance of connection.

The focus of HBNC’s 2023-2026 Strategic Plan is Creating Connected Communities.

While this may seem like a basic concept, and something that’s at the core of the human experience, unfortunately it is not always so simple.

According to the Australian Institute of Health and Welfare, “data from the longitudinal Household Income and Labour Dynamics in Australia (HILDA) Survey shows that, consistently from 2001 to 2021, about 1 in 5 Australians agreed with the statement 'I often feel very lonely'.”

As recently as October 2022, about 36% of Australian adults said they had experienced loneliness within the past week.

This goes to show that, while COVID-19 impacted our ability to connect dramatically, it can’t be held entirely responsible.

Loneliness and isolation are real concerns in our community, and this has been the driving force behind many of HBNC’s proudest moments this year.

The Hervey Bay Boat Club Christmas Lights Spectacular, mentioned earlier, was just the latest in a series of events and initiatives aimed at combatting the growing problem of disconnection in our community.

Yes, it was a wonderful opportunity to see some stunning light displays, but more than that, it was a chance to come together as a community.

In what was a bumper year for new services and projects, HBNC launched a number of programs specifically aimed at breaking down the walls of isolation and ensuring all community members could participate fully.

The first was the Community Access Program (CAP), funded by the Australian Government.

CAP delivers service navigation, emotional and mental wellbeing support, as well as digital and financial literacy training.

What most in the community came to know it for, however, was free fun and games at their local parks, thanks to the Meet The Neighbours initiative.

The page is interrupted here by calculated results:
Calculated reactions (gas phase, no zero-point energy; ±0.7 kcal/mol)

Reactions of CO[C@@H]1/C(=C/N)[C@@H](C)[C@@H]1O
1. C=O.C[C@@H]1C(CN)=C[C@H]1O; barrier 49.0 kcal/mol  (loss of formaldehyde)
2. CO[C@H]1[C@@H](O)[C@H](C)[C@@H]1C=N; barrier 68.5 kcal/mol  ([1,3] hydrogen shift)
3. C.CO[C@@H]1C(C=N)=C[C@@H]1O; barrier 74.3 kcal/mol  (loss of methane)
4. CC/C(=C\N)C(C=O)OC; barrier 81.1 kcal/mol

This series of community outreach events, sparked by a creative idea from Homa Honarmand, became a new HBNC initiative aimed at bringing locals together.

We were also proud to introduce Connecting Communities, a Social Prescription initiative this year.

HBNC’s Connecting Communities Social Prescription Pilot Program aims to support and empower Fraser Coast residents to connect, participate, contribute and thrive in our community.

Based on models developed in the UK, social prescribing is proven to improve health outcomes by addressing the issues of social isolation and loneliness through engagement with social and physical activities.

The program has been funded by the Queensland Government and enables health care professionals to refer patients to a HBNC Link Worker, to co-design a non-clinical, low level social prescription approach to improving patient's health and wellbeing.

A key activity to already come out of the Social Prescription initiative is indoor lawn bowls, a free, weekly get-together in the Hervey Bay Community Centre.

All are welcome to come along at 1pm on Fridays to enjoy lawn bowls, company and afternoon tea, for sale at The Wandering Teapot Café.

Of course, these are just a few new initiatives rolled out this year.

HBNC continues to deliver so many other services aimed at creating connected communities.

Comfort Kitchen has reached its pre-COVID numbers, welcoming more than 100 diners each Wednesday evening.

While this unfortunately shows the need in our community, and the pressures created by the rising cost of living, it is heart-warming to know that so many people are coming together to connect and socialise each week.

If you would like to support Comfort Kitchen, please consider donating via our online appeal.

Culture Caf, a popular event aimed at raising awareness and educating about different cultures, underwent a transformation this year.

Previously a monthly event, Culture Caf transitioned to larger, quarterly events.

This not only served to put the spotlight on particular cultures, but also brought larger numbers of people together.

This was best demonstrated by the highly successful Bollywood night and fundraising event for Ukraine.

The coming year already promises more opportunities to connect, participate and thrive in our community.

We are thrilled to announce the new Lunch With Friends project – fortnightly lunch events held at the Urangan Community Wellness Centre, aimed at bringing older people together over healthy and affordable food.

We’re also looking forward to Global Beats, a celebration of art, music and cultural harmony in our community.

This free event on Saturday, March 23 at Seafront Oval, will offer live music, cooking demonstrations, art and craft, and so much more.

Building connection is not something we can do alone. It takes the whole community to find out what’s happening, get involved, or consider how they can help.

We want to take this time to sincerely thank the many partners, funding bodies, sponsors and supporters who have helped make this year such a success.

It truly feels like our community is coming to life and connecting in a new and exciting way, and we are so grateful to be part of that.